Heritability Estimates of Antler and Body Traits in White-Tailed Deer (Odocoileus virginianus) From Genomic-Relatedness Matrices

Estimating heritability (h2) is required to predict the response to selection and is useful in species that are managed or farmed using trait information. Estimating h2 in free-ranging populations is challenging due to the need for pedigrees; …

Squeezed by a habitat split: Warm ocean conditions and old-forest loss interact to reduce long-term occupancy of a threatened seabird

Theory predicts that species requiring multiple habitat types simultaneously should have heightened sensitivity to anthropogenic pressures, yet tests of this prediction are especially rare. We tested whether breeding site occupancy of the threatened …

Improving spatial predictions of animal resource selection to guide conservation decision making

Resource selection is often studied by ecologists interested in the environmental drivers of animal space use and movement. These studies commonly produce spatial predictions, which are of considerable utility to resource managers making habitat and …

On-animal acoustic monitoring provides insight to ungulate foraging behavior

Foraging behavior underpins many ecological processes; however, robust assessments of this behavior for free-ranging animals are rare due to limitations to direct observations. We leveraged acoustic monitoring and GPS tracking to assess the factors …

Synergistic effects of climate and land‐use change influence broad‐scale avian population declines

Bird species in the Pacific Northwest of the United States declined most in areas that had both habitat loss and climate change (measured as temperature and precipitation).

Impacts of the Northwest Forest Plan on forest composition and bird populations

Pasted in at this point: simulation data
'''
Isomers, calculated energies in kJ/mol (gas phase, no zero-point energy; best shapes found; machine-learned potential)

NCC1=CC[SiH2]C1  0
C=C1CC[SiH2]CN1  18 ± 2
C1CC2(CN2)C[SiH2]1  52 ± 2
C[SiH2]CCC1=NC1  126 ± 2
C/[NH+]=C1\CC[SiH-]C1  140 ± 2

---

CNN1BOC=C1S  0
CNN1BSC1C=O  94 ± 2
BN(NC)C(=S)C=O  169 ± 2

---

CC1=[S+][B-](C)(C)S1  0
CBCSC(C)=S  138 ± 2
CBCC(=S)SC  154 ± 2

---

CO/[Si](C)=N\C=N  0
CO/[Si](C)=N/C=N  5 ± 2
CO[Si@@]1(C)[C@@H]2NN21  209 ± 2
C=[Si](OC)C1NN1  313 ± 2

---

O=C/C=C\C[SiH3]  0
C/C([SiH3])=C\C=O  5 ± 2
C=CC([SiH3])C=O  12 ± 2
[SiH3]C1C=COC1  17 ± 2
O=C[C@@H]1C[C@@H]1[SiH3]  25 ± 2
C1OC[C@H]2[SiH2][C@@H]12  60 ± 2
[SiH3][O+]1C=C[CH-]C1  248 ± 2

---

CC1CC=COC1  0
CCC1C=CCO1  26 ± 1
C=CCC(C)C=O  26 ± 1
C=CCO/C=C\C  102 ± 1

---

C=C=C(C(=C)Cl)C(C)=O  0
C#C/C(C(C)=O)=C(\C)Cl  6 ± 3
C#C[C@@]1(C(C)=O)C[C@H]1Cl  39 ± 3
C[C@@]1(Cl)C2=C=CO[C@]21C  292 ± 3

---

CB1SN2CC(Br)N1C2  0
CB1CN(C/N=C/Br)S1  135 ± 3
C=NC(Br)[B-]1(C)CN=[S+]1  259 ± 3
C=[B-]1CN(C/N=C/Br)[SH+]1  350 ± 3

---

CC1CC(=N)CO1  0
C=C(N)CCC=O  3 ± 2
NC1=COCCC1  11 ± 2
CC1C=C(N)CO1  12 ± 2
CC1(N)C=COC1  20 ± 2
C=C1COC(C)N1  26 ± 2
C=COCC(C)=N  73 ± 2
C=COCC(=C)N  79 ± 2

---

C/C=C\C=O  0
C1=COCC1  11 ± 1
O=CC1CC1  25 ± 1
[C]1CCCO1  171 ± 1


[1,3] shift of a group: 25 computed examples (gas phase, no zero-point energy; closed-shell steps only)

(reaction energy; kcal/mol)
CO/C(C)=C1\CN1 → CC(=O)C1(C)CN1: -38.0 ± 0.5
CP(C)C1C=COC1 → CP(C)[C@H]1C[C@H]1C=O: +3.8 ± 0.6
NC1C=COC1 → NC1C=CCO1: -3.5 ± 0.4
C=C(CO/C=C/CF)OC → CCC(=O)CO/C=C/CF: -20.7 ± 0.7
CC(=O)NC1C=COC1 → CC(=O)N[C@H]1C[C@H]1C=O: +5.7 ± 0.7
FC(F)(F)OC1C=COC1 → FC(F)(F)OC1C=CCO1: -1.9 ± 0.7
C#CC1C=COC1 → C#C[C@H]1C[C@H]1C=O: +3.2 ± 0.3
C#CC(C)(F)CN → CC(=C=CF)CN: +3.9 ± 0.5
OCC1C=COC1 → O=C[C@H]1C[C@H]1CO: +4.5 ± 0.3
C=CON(C)C(=C)S → C=C(S)N(C)CC=O: -41.3 ± 0.6
COCC1C=COC1 → COC[C@H]1C[C@H]1C=O: +4.5 ± 0.4
CNCCC#COP → CNCCC(P)=C=O: -30.8 ± 0.6
CC(=O)N1CC1N → CC1=NCC(N)O1: -21.5 ± 0.5
C[C@H](F)[C@@](C)(Br)/C=C/N → C/C(=C\[C@H](N)Br)[C@H](C)F: +0.3 ± 0.6
N#CN=C=NC1OCCO1 → N#C/N=C1/N=COCCO1: -10.7 ± 0.7
OCC1C=COC1 → O=C[C@H]1C[C@@H]1CO: +4.9 ± 0.3
C[C@H](F)[C@@](C)(Br)/C=C/N → C/C(=C/[C@@H](N)Br)[C@H](C)F: +1.3 ± 0.6
CNC(N)(CO)N=C=O → CN/C(N)=N\C(=O)CO: -5.8 ± 0.6
FC(F)C1C=COC1 → O=C[C@H]1C[C@H]1C(F)F: +5.6 ± 0.6
FN(F)C(OCl)=C1CCC1 → F/N=C(\OCl)C1(F)CCC1: -50.7 ± 0.7
N#CC1C=COC1 → N#C[C@H]1C[C@@H]1C=O: +2.7 ± 0.5
S=C(Cl)OC1=CCCC1 → O=C1CCCC1C(=S)Cl: -15.7 ± 0.6
SC1C=COC1 → O=C[C@H]1C[C@H]1S: +6.8 ± 0.5
C=C(Br)/C(C)=C(\C)CCl → C=C(C)C(C)(Cl)C(=C)Br: +1.1 ± 0.6
C=C1OCOC1(C)O → CC1=C(CO)OCO1: +10.1 ± 0.3


[1,5] hydrogen shift: 11 computed examples (electronic energies, gas phase; closed-shell steps only)

reaction energy in kcal/mol
C[C@@H](O)C[C@@H]1CC=NC=C1F → C[C@@H](O)C[C@@H]1C=CN=C[C@@H]1F: +0.5 ± 0.8
C=N/C(O)=C/C(=O)N(C)C=N → C=NC(=O)/C=C(\O)N(C)C=N: +7.5 ± 0.8
N#CC(C#N)=C1NN1 → N#CC(=C=N)C1=NN1: +21.2 ± 0.6
C=C/C(F)=N\C(N)CC → C/C=C(F)\N=C(/N)CC: -10.5 ± 0.6
CCC(C)(N=S)NO → CCC(C)(N=[SH+])N[O-]: +7.0 ± 2.1
CCc1cc(F)c(F)o1 → C/C=C1/C=C(F)C(F)O1: -0.8 ± 0.6
N=C=NC#CCC1CN1 → N=CN=C=C=CC1CN1: +6.3 ± 0.6
NC1=C(C=O)ON1 → N=C1NO/C1=C/O: +0.7 ± 0.5
C=C=C(C)C=C → C#C/C(C)=C\C: -0.5 ± 0.2
CC(C)C(O)=C=C=C=S → CC(C)=C(O)C#CC=S: -9.2 ± 0.7
C1=CC(c2ccco2)CO1 → C1=C/C(=C2\C=COC2)OC1: +8.6 ± 0.4
'''

We provide a test of the efficacy of the Northwest Forest Plan, showing that despite limiting cutting of old growth forest, wildlfire has caused continued losses and declines in old growth associated birds have been amplified.

Behavioral valuation of landscapes using movement data

We review the ways in which movement data can be used to infer the value of spatial locations to animals

Mortality of mule deer fawns in a natural gas development area

Moderate densities of natural gas development in the production phase had limited effect on mule deer fawn survival.

Assessing the utility of satellite transmitters for identifying nest locations and foraging behavior of the threatened Marbled Murrelet Brachyramphus marmoratus

We show that small satellite tags are of limited utility for identifying nesting locations for the Marbled Murrelet.

A comment on priors for Bayesian occupancy models

We discuss the implications for occupancy models of seemingly diffuse normal priors becoming highly informative when transformed for use in modeling binary data